Influencer Marketing Resources

How to Promote User-Generated Content with Instagram Reels

Written by Kristen Wiley | July 14, 2022

Want to build trust and engage your Instagram audience at the same time?

User-generated content (UGC) can make it happen! 

Because customer content not only allows you to show off your products in action but also creates a sense of community around your brand.

The best way to feature UGC on Instagram, though? Short-form video. 

Consider how Reels are booming right now. The current Instagram algorithm can’t seem to get enough of ‘em. That’s why featuring UGC in Instagram Reels is so effective. In this post, you’ll learn:

  • Why UGC and Reels are a perfect match
  • How to collect organic customer content on Instagram to promote in your Reels
  • Actual examples of Reels campaigns from brands on Instagram

Why Brands Should Feature User-Generated Content in Reels

It’s no secret that brands are going all-in on short-form video at the moment. 

In fact, 20% of all Instagram activity takes place via Reels. 

According to Instagram themselves, the platform plans to become more video focused in the future. Formats like Reels are seeing higher reach and engagement versus Stories or In-Feed posts as a result.

And the boom of short-form videos represents a window of opportunity for brands. 

Modern consumers flock to social media for recommendations from actual people over brands. That's why a customer-focused content strategy should be a top priority.

Food for thought: 62% of consumers want to see customer videos before buying a product. Content by consumers for consumers is incredibly powerful. Through UGC Reels, brands can maximize the reach of their most valuable customer content.

5 Steps to Put Together Your UGC Reels Campaign on Instagram

Below is a breakdown of the steps needed to pull off a UGC campaign via Reels.

1. Familiarize Yourself with the Reels Format and Its Features

First thing’s first: you need to know how Reels work before asking people to create them.

If you’re not 100% up-to-date on how Reels are different from regular Instagram videos, here’s a quick summary:

Calculated reaction path (gas phase, electronic energies; ±0.4 kcal/mol)

CC(=O)C(=O)CC(=O)[O-] → C=C([O-])C(C)=O.O=C=O (dissociation)

14
reactant, positions in Å
O 1.67 -0.19 -1.19
C 0.50 -0.05 -0.87
C -0.35 1.13 -1.20
C -0.68 1.84 0.15
O -1.11 3.00 0.08
O -0.48 1.11 1.15
C -0.17 -1.15 -0.06
C 0.61 -1.71 1.10
O -1.22 -1.62 -0.45
H -1.29 0.80 -1.64
H 0.17 1.80 -1.89
H 1.61 -1.98 0.76
H 0.70 -0.92 1.84
H 0.09 -2.57 1.51

14
transition state, 16.4 kcal/mol above the reactant
O 1.77 -0.01 -0.93
C 0.51 -0.01 -0.91
C -0.38 0.95 -1.38
C -0.81 2.11 0.61
O -0.93 3.19 0.15
O -0.80 1.29 1.46
C -0.13 -1.20 -0.19
C 0.71 -1.81 0.91
O -1.22 -1.66 -0.48
H -1.42 0.68 -1.48
H -0.00 1.78 -1.95
H 1.68 -2.09 0.50
H 0.89 -1.05 1.66
H 0.19 -2.66 1.34

14
product, 10.9 kcal/mol relative to the reactant
O 1.12 0.32 -0.45
C -0.09 0.06 -0.79
C -0.97 0.82 -1.51
C 1.06 2.38 0.90
O 1.24 3.12 0.02
O 0.87 1.80 1.89
C -0.63 -1.27 -0.27
C 0.26 -1.95 0.75
O -1.68 -1.78 -0.61
H -1.96 0.46 -1.70
H -0.66 1.78 -1.90
H 1.25 -2.09 0.32
H 0.40 -1.29 1.60
H -0.19 -2.89 1.05

Bond lengths, start to saddle to product (Å; atoms in order): C3–C4 1.56, 2.34, 3.51
(end of the data)

  • Reels are looping, vertical videos between 15 and 90 seconds long.
  • Key features: captions, creative editing tools, product tags, Instagram music library
  • Reels can be created natively on Instagram or uploaded via third-party video apps
  • Videos published via Reels show up in the “Reels” tab and your main IG feed


Source: @solawave

Content-wise, Reels are Instagram’s answer to the skits, challenges and viral videos on TikTok. That said, the format has definitely come into its own recently. 

Instagram Reels are perfect for making playful, authentic content that provides an up-close view of your products. Some common types of UGC-style Reels include:

  • How-tos, “hacks” and educational content (think: makeup tutorials)
  • Skits and challenges based on trending Instagram audio
  • Behind-the-scenes videos of your brand (think: off-the-cuff videos by employees)
  • Before-and-after videos highlighting how your product works
  • Promotional videos hyping up a new product or offer

2. Pick Your UGC Campaign Goals

Like with any type of social media campaign, goals and outcomes matter.

That’s why your UGC Reels should be tied to actual business objectives such as:

  • Increasing brand awareness
  • Generating buzz for a product launch or event
  • Creating a sense of community among your customers
  • Driving more customer engagement and interactions
  • Supporting your sales efforts
  • Gathering feedback from customers about your product(s)

Short-form videos can help brands achieve a variety of goals. There are countless examples of brands using Instagram Reels to promote products and engage followers.

Some of the goals above overlap and that’s okay! What matters is aligning your UGC Reels with your big-picture marketing efforts.

3. Decide How You’ll Collect UGC For Your Reels Campaign

There’s no “right” way to get more user-generated content on Instagram.

If you’re building a campaign around Reels, you have multiple options depending on your preferred type of promotion. Below are three common strategies for encouraging and gathering UGC.

Option 1: Create (and Promote) a Branded Hashtag to Source UGC

Promoting a branded hashtag is the most popular way to collect UGC on Instagram. Here’s a quick snapshot of how to use hashtags to source Reels:

What follows is a data listing that someone left in the article.
~~~
[1,3] shift of a group: 6 computed examples (gas phase, electronic energies; closed-shell steps only; ±0.6 kcal/mol)

(reaction energy; kcal/mol)
- C#CO/C(Cl)=C(/F)Cl → O=C=C/C(Cl)=C(/F)Cl: -51
- C=C(C)[C@@H](O)[C@H](C)O → C/C(=C\C(C)O)CO: 4
- CSC(=O)CC(=O)[O-] → C=C([O-])OC(=O)SC: 22
- CC(=S)C(C)(F)Cl → C/C(F)=C(/C)SCl: 4
- N#CCC(=O)CC(=O)[O-] → C=C([O-])OC(=O)CC#N: 19
- CCC(Br)C(=S)CF → CC/C=C(/CF)SBr: 1

-----

Isomers, calculated energies in kcal/mol (electronic energies, gas phase; best shapes found; from a machine-learned potential, ±0.6 kcal/mol)

ClCN1CCCCOC1 < COCN1C[C@@H](C)[C@@H]1Cl < C=CCN(CCl)COC
0, 18, 23

C[Si](C)(O)CSCCN < CC[SiH](O)CSCCN < C[SiH](CO)CSCCN
0, 12, 52
~~~

  • Brainstorm a catchy, share-worthy #hashtag that captures your brand voice. Zenni Optical’s #LoveMyZennis or Anthropologie’s #MyAnthropologie are two examples. Assuming you already have a branded hashtag, come up with a secondary tag specific to your UGC Reels campaign.

  • Feature your branded hashtag in your Instagram bio. Include a call to action (“tag us” or “share”) that serves as an invitation for people to use your tag.

  • Promote your hashtag in any posts related to your campaign. Include a call-to-action in your campaign-related posts, too.

  • Tell followers you’ll repost their tagged Reels as an incentive to participate.
  • Remember to take advantage of Reel’s features and quirks. This includes music, reusable sounds, challenges, dances and filters.

Let’s look at an example of a UGC campaign from Lucy & Yak’s. Their #InMyYaks promotion asked followers to share UGC featuring the brand’s products in outdoor settings.

Source: @lucyandyak

Below is an example of both a hashtag and call-to-action from their Reels campaign. Note how the brand specifically prompts followers to share their videos and asks what they’ll create. 

Source: @lucyandyak

This hashtag campaign does a great job of raising awareness for the brand’s new line of products. The brand finds a balance between clear guidelines and giving customers creative freedom.

Option 2: Host an Instagram Reels Giveaway or Contest

If you really want to provide customers an extra push to create content, an Instagram giveaway can do the trick. 

The concept is simple enough. In exchange for entries in the form of Reels, you reward a winner with a prize of your choosing. Instagram giveaways and contests involve their own sets of rules but here’s a quick summary:

  • Decide on a giveaway prize. Whether it’s a ​​product or experience, you’ll want to choose a prize that’s enticing to your target audience. This can also directly tie into your campaign goals, too. For example, you might gift an item from your upcoming product launch to hype up your next drop.

  • Determine your entry criteria. Be explicit about how entrants can participate in your giveaway. For a UGC Reels campaign, you’ll want to instruct your followers to create Reels featuring your branded hashtag. Many Instagram giveaways also include criteria such as following your account or tagging a friend.

  • Create a Reels post announcing your giveaway. Include all of your entry criteria in your post and pictures of the prizes they can win. Make sure you stick to Instagram’s promotion guidelines. Oh, and be clear about when your giveaway begins and ends.

  • After your campaign has run its course, choose a winner. This process needs to be completely objective and transparent to make things fair for your followers. Many brands announce and celebrate giveaway winners after their promotion ends.

Below is an example of an Instagram giveaway partnership between a creator and Marshall’s.

Source: @monroesteele

The giveaway asks followers to post their favorite summer outfit from Marshall’s using the #MarshallsSummerCloset in their caption.

The page is interrupted here by a table of results:
=====
Lowest calculated barriers found (gas phase, electronic energies; products apart, ions in contact; closed-shell steps only; machine-learned potential)

reactant: COCC(=O)CC(=O)[O-]
product: C=C([O-])COC.O=C=O
reaction energy: +15.4 ± 0.4 kcal/mol
barrier: 20.0 ± 0.4 kcal/mol

reactant: COCC(=O)CC(=O)[O-]
product: CO/C=C(\[O-])CC(=O)O
reaction energy: +16.1 ± 0.4 kcal/mol
barrier: 21.6 ± 0.4 kcal/mol

reactant: COCC(=O)CC(=O)[O-]
product: C=C([O-])OC(=O)COC
reaction energy: +19.1 ± 0.4 kcal/mol
barrier: 36.1 ± 0.4 kcal/mol

reactant: COCC(=O)CC(=O)[O-]
product: CO.O=C1C=C([O-])OC1
reaction energy: -4.6 ± 0.4 kcal/mol
barrier: 46.2 ± 0.4 kcal/mol

---

reactant: C=CC[C@@H](O)[C@@H](O)c1ccc(OC)cc1
product: C=CC.COc1ccc(C(O)C=O)cc1
reaction energy: +14.0 ± 0.6 kcal/mol
barrier: 89.0 ± 0.6 kcal/mol

---

reactant: O=C([O-])CC(=O)C1CCC1
product: O=C(O)CC([O-])=C1CCC1
reaction energy: +18.3 ± 0.4 kcal/mol
barrier: 20.1 ± 0.4 kcal/mol

reactant: O=C([O-])CC(=O)C1CCC1
product: C=C([O-])C1CCC1.O=C=O
reaction energy: +16.5 ± 0.4 kcal/mol
barrier: 20.3 ± 0.4 kcal/mol

reactant: O=C([O-])CC(=O)C1CCC1
product: O=C(/C=C(\[O-])O)C1CCC1
reaction energy: +3.0 ± 0.4 kcal/mol
barrier: 42.0 ± 0.4 kcal/mol

reactant: O=C([O-])CC(=O)C1CCC1
product: [CH2-]CC1COC(=O)CC1=O
reaction energy: +51.8 ± 0.5 kcal/mol
barrier: 60.1 ± 0.5 kcal/mol

reactant: O=C([O-])CC(=O)C1CCC1
product: O=C1C/C([O-])=C\CCCO1
reaction energy: +14.8 ± 0.5 kcal/mol
barrier: 70.9 ± 2.1 kcal/mol

---

reactant: O=CCC(O)CO
product: C=CO.O=CCO
reaction energy: +25.9 ± 0.3 kcal/mol
barrier: 39.0 ± 0.3 kcal/mol

reactant: O=CCC(O)CO
product: O[C@@H]1CO[C@@H](O)C1
reaction energy: -2.4 ± 0.3 kcal/mol
barrier: 41.0 ± 0.3 kcal/mol

reactant: O=CCC(O)CO
product: O[C@@H]1CO[C@H](O)C1
reaction energy: -3.3 ± 0.3 kcal/mol
barrier: 43.5 ± 0.3 kcal/mol

reactant: O=CCC(O)CO
product: OC[C@@H]1C[C@@H](O)O1
reaction energy: +13.6 ± 0.3 kcal/mol
barrier: 54.8 ± 0.3 kcal/mol

reactant: O=CCC(O)CO
product: OC[C@@H]1C[C@H](O)O1
reaction energy: +12.1 ± 0.3 kcal/mol
barrier: 57.3 ± 0.3 kcal/mol

reactant: O=CCC(O)CO
product: C=CO.O/C=C\O
reaction energy: +32.9 ± 0.3 kcal/mol
barrier: 65.2 ± 0.3 kcal/mol

reactant: O=CCC(O)CO
product: O/C=C\C(O)CO
reaction energy: +7.1 ± 0.3 kcal/mol
barrier: 73.5 ± 0.3 kcal/mol

reactant: O=CCC(O)CO
product: C=C(O)CC=O.O
reaction energy: +11.0 ± 0.3 kcal/mol
barrier: 77.5 ± 0.3 kcal/mol

reactant: O=CCC(O)CO
product: O.O=CC/C=C/O
reaction energy: +14.5 ± 0.3 kcal/mol
barrier: 79.8 ± 0.3 kcal/mol

reactant: O=CCC(O)CO
product: CC=O.O=CCO
reaction energy: +16.6 ± 0.3 kcal/mol
barrier: 90.8 ± 0.3 kcal/mol

reactant: O=CCC(O)CO
product: C=O.O=CCCO
reaction energy: +23.6 ± 0.3 kcal/mol
barrier: 92.8 ± 0.3 kcal/mol

reactant: O=CCC(O)CO
product: O=CCC(O)C=O.[H][H]
reaction energy: +27.7 ± 0.3 kcal/mol
barrier: 96.5 ± 0.3 kcal/mol

reactant: O=CCC(O)CO
product: CO.O=CCC=O
reaction energy: +23.3 ± 0.3 kcal/mol
barrier: 102.5 ± 0.3 kcal/mol

---

reactant: N[C@@H](O)[C@@H](O)Cc1ccccc1
product: N.O=CC(O)Cc1ccccc1
reaction energy: +13.7 ± 0.8 kcal/mol
barrier: 40.0 ± 0.8 kcal/mol

reactant: N[C@@H](O)[C@@H](O)Cc1ccccc1
product: N=CC(O)Cc1ccccc1.O
reaction energy: +17.5 ± 0.8 kcal/mol
barrier: 62.5 ± 0.8 kcal/mol

reactant: N[C@@H](O)[C@@H](O)Cc1ccccc1
product: C=C1C=CC=CC1.NC(O)C=O
reaction energy: +49.6 ± 0.8 kcal/mol
barrier: 63.3 ± 0.9 kcal/mol

reactant: N[C@@H](O)[C@@H](O)Cc1ccccc1
product: N[C@@H](O)[C@@H]1C[C@@]2(C=CC=CC2)O1
reaction energy: +42.9 ± 0.9 kcal/mol
=====
-- end --

Source: @monroesteele

Note how the instructions are explicit and specific. You want to leave followers with as few questions as possible if you decide to go the giveaway route.

Option 3: Launch a Product Gifting Campaign

Product gifting is another tried and true way for brands to curate UGC.

Through gifting campaigns, brands send free products to influencers in exchange for a shout-out or review. Below is an example of an influencer-generated Reel that’s part of a gifting campaign.

Source: @oliviaexcuses

Check out another example of an IG Reels gifting campaign from makeup brand lottie london. The campaign’s goal was to support the retail presence of their stamp eyeliner at Walmart. The brand asked creators to post UGC-style Reels of themselves discovering the product in-store. Campaign posts were then tracked and sourced through the #findinglottielondon tag.

Source: @aleksic_twins

The end result of this particular campaign? 80+ pieces of creator content, 23,000+ “Likes” and over 200,000 video plays! This highlights the potential of an Instagram Reels campaign powered by gifted products.

Note: While product gifting can be cost-effective, there’s no denying how time-intensive the process can be if you’re doing it yourself. If you’re interested in getting started with gifting, check out our post on how to put together an influencer gifting campaign.

4. Announce Your UGC Reels Campaign to Your Followers

Once you’ve squared away the goals and format of your Instagram Reels campaign, you’ll need to announce it to the world. 

We’ve discussed some details about announcing your campaigns but make sure to:

  • Create a dedicated announcement post via Reels (and publish it to your main feed). A corresponding post via Instagram Stories can help you get more eyes on your campaign.

  • Consider cross-promoting your Instagram Reels campaign via other channels. This includes TikTok, Twitter, Facebook and your email list. Promoting through multiple marketing channels is important when you’re running a giveaway. Doing so can help you gain more Instagram followers from customers elsewhere.

  • Confirm your campaign’s hashtag and call-to-action in your Instagram bio.

Note: If you plan on running a multi-week or multi-month campaign, be prepared to post about your UGC promotion more than once. Given how fickle the current Instagram algorithm is, many followers might not see your initial announcement. Use Stories as a way to consistently promote your UGC campaign without spamming your followers’ feeds.

5. Engage Your Followers and Collect Your UGC

So, what do you do once the content starts rolling in? Good question!

For starters, be ready to engage with every Reel created under your hashtag. 

Doing so may be time-consuming if your campaign pops off. That said, even small interactions such as “Likes” and comments can delight your followers. Personalized comments are a huge plus!

That’s because people love when brands engage with them. They’ll remember it, too! 

Be prepared to track and collect any UGC that comes in from your campaign once it kicks off.  Again, this is where a branded hashtag can be a lifesaver. Hashtags aggregate posts over time, giving you quick access to any UGC affiliated with your promotion.

Pay close attention to your regular @tags that pop up in your inbox and notifications, too. This can help you spot UGC from customers that didn’t end up using your hashtag for whatever reason.

Important: Make sure you ask permission prior to publishing UGC Reels from a customer! Don’t forget to tag them, too. For more best practices for reposting customer Reels, check out our in-depth breakdown of how to repurpose UGC.

How to Run a UGC Reels Campaign Featuring Hundreds of Creators

Whew! We’ll bite: putting together a Reels campaign requires a lot of legwork.

That said, doing so is a smart move for brands today. 

Reels are among the top-performing posts on Instagram and people love creating them. With a UGC Reels campaign, you maximize your brand's reach and engage your most dedicated followers.

The more customers and creators you have promoting your products, the better.

And if your brand needs ongoing content from Instagram creators, Statusphere can help.

Our micro-influencer marketing platform matches brands with creators using 250+ first-party data points. Through our vetted creator community and streamlined fulfillment technology, Statusphere helps brands earn authentic, guaranteed content at scale.

We built our software specifically to support brands with an always-on influencer strategy. We’ve already generated 75,000+ pieces of content for 400+ brands.

Want to learn more about how our platform works? Get in touch with one of our experts to see how we can scale your influencer marketing efforts in a fraction of the time.

This article was first published in November 2020. It was last updated July 14, 2022.